The Key to Retail Growth Decision Making

Today’s consumers don’t just appreciate personalized marketing and sales experiences—they expect them. Retail data analytics cater to this need by providing detailed breakdowns of shopping habits, even down to individual customer behaviors both in-store and online.

actionable retail insights from data reporting - 42

In the business of retail, opinions are like clearance sales: everyone has way more than one. From what should go in the display windows (can we just admit that headless mannequins are creepy by now?) to the type of marketing emails to send to the pricing of the best-selling products, there are thousands of decisions that take place in each store every week. And we all know that bad decisions often lead to poor sales…or worse.

That’s why when every percentage point in profit margin counts and every customer interaction holds value, leveraging data analytics to make decisions is not just a strategic advantage—it’s the cornerstone of modern retail success. The shift from gut-driven theories to data-driven strategies has redefined the retail landscape, empowering brands to not only survive but thrive in a competitive market. By diving deep into retail data reporting and analytics, businesses can unearth actionable insights that lead to improved efficiencies, informed decision-making, and substantial growth. Here’s how these insights can transform the way retailers operate and help them flourish.

1. Loss Prevention

When we think of retail losses, the first thing that might come to mind is theft. However, according to the National Retail Federation’s (NRF) Security Survey,  process/control failures make up a full quarter (25%) of all inventory shrink in retail. Without good data reporting in place, these inefficiencies can too often go unnoticed and lead to the last thing any brand wants: empty shelves. Your weekly or daily store reports should be a clear alarm that something is wrong when certain metrics unexpectedly fall off a cliff.

“Why are these numbers all red? Something’s wrong!” - any competent retail manager

Inaccurate record-keeping can lead to a cascade of similar problems like incorrect inventory counts, accidental over/under-orders, and erroneous payments. By implementing robust retail data reporting systems, retailers gain a bird’s-eye view of where these inefficiencies are occurring and provide actionable insights to address problems. Good data reporting can highlight discrepancies in real-time, allowing businesses to tighten their operational controls and seal the leaks that impact their bottom line. For example, a retailer noticing a pattern of discrepancies in shipment records can quickly pinpoint and address the root cause, whether it be a system error or a procedural oversight.

2. Inventory Intelligence

One of the most tangible benefits of data analytics comes in the form of inventory intelligence. Through detailed reports such as sell-through rates by item, retailers can identify which products are flying off the shelves and which are languishing. This level of insight allows them to adjust their inventory in near real-time, optimizing stock levels to maximize sales and minimize holding costs.

Accurate demand forecasting is often the holy grail for retail brands. This is especially important today as the pace of fashion has been supercharged by social media, and old ad hoc models just can’t keep up. Today’s top brands let their data do the decision-making, but this luxury is no longer just for the enterprise-level as retail analytics has become affordable for boutique brands as well.

Consider the example of an SMB retailer who uses data to track seasonal trends and consumer preferences, allowing them to stock up on high-demand items ahead of peak seasons while scaling back on slower-moving products. Not only do they know precisely when to stock up, but by how much. The result? A leaner inventory that not only meets consumer demand but also enhances profitability through better cash flow management. For smaller brands with less resources, this is a huge advantage over their less data-driven competitors.

3. Customer Insights

Today’s consumers don’t just appreciate personalized marketing and sales experiences—they expect them. Retail data analytics cater to this need by providing detailed breakdowns of shopping habits, even down to individual customer behaviors both in-store and online. This granularity enables retailers to craft tailored marketing messages, recommend products based on past purchases, and even predict future buying behaviors.

For instance, a retailer might use purchase history data to identify customers who frequently buy organic or eco-friendly products and target them with promotions for new additions to their go-green range of items. This strategy not only boosts customer satisfaction but also increases the likelihood of repeat purchases. Again, retailers no longer have to just go with their gut, but rather rely on data to lead the way. Less guesswork when it comes to catering to customers means less missteps and more great first impressions that lead to repeat business.

4. Ecommerce Merchandising Optimization

When it comes to ecommerce, the optimization of the virtual shopping experience shouldn’t be anything but data-driven. Data reporting provides critical insights into how customers interact with online product pages and the sales process, for example, analyzing the items that are added to their cart in relation to the actual conversion (purchase). By analyzing these types of patterns, merchandisers can optimize their website layouts, improve product recommendations, and streamline the checkout process.

For example, if data reveals that customers often abandon their carts on the payment page, retailers might simplify the payment process or offer more payment options to enhance the checkout experience. Or if a certain item is selling well in-store but not online, that provides an actionable insight: that product page probably needs a refresh or the online discovery of the product is too difficult. Data-driven insights can inform the creation of dynamic, responsive online displays that mimic the success of physical merchandising practices.

The Bottom Line: Turning Retail Data into Retail Dollars

The transformational power of data in retail cannot be overstated. With actionable insights derived from meticulous data reporting and analytics, retailers are not just reacting to the market—they are anticipating and shaping it to their advantage. From tightening operational efficiencies to personalizing customer experiences, the data-driven approach is about making informed decisions that propel the growth of stores and brands alike.

In the increasingly fast-paced world of retail, where decision windows are narrow and the stakes are high, data is not just useful—it’s essential. By investing in sophisticated data analytics tools like 42 and cultivating a culture that values data-driven insights, retailers can ensure they’re not just participating in the market—they’re leading it.

# To do
Copy the lines further down from the one with "C/C=C\C#N.O=[N+]=O" on.

# Input
~~~
Computed barriers for different R in [R]C=CC#N with nitronium (addition) (gas phase, no zero-point energy; relative to the pair in contact; closed-shell steps only; lowest routes found; ±0.03 eV)

R = trifluoromethoxy: N#C/C=C\OC(F)(F)F.O=[N+]=O → O=[N+](O)N=C=C=COC(F)(F)F

barrier, eV
C[Si](C)(C)/C=C\C#N.O=[N+]=O → C[Si](C)(C)C=C=C=N[N+](=O)O: 2.10
N#C/C=C\CCl.O=[N+]=O → O=[N+](O)N=C=C=CCCl: 2.60
N#C/C=C\Br.O=[N+]=O → O=[N+](O)N=C=C=CBr: 1.63
N#C/C=C\OC(F)(F)F.O=[N+]=O → O=[N+](O)N=C=C=COC(F)(F)F: 2.77
C=CC#N.O=[N+]=O → C=C=C=N[N+](=O)O: 2.69
C/C=C\C#N.O=[N+]=O → CC=C=C=N[N+](=O)O: 1.50

-----

Partners for N#C/C=C\CC#N: lowest computed barriers found (gas phase, no zero-point energy; relative to separate molecules; closed-shell steps only; from a machine-learned potential, ±0.8 kcal/mol)

formonitrile oxide: N#CC/C=C\c1ncno1, barrier 14.6 kcal/mol, ΔE -54.7 kcal/mol
1,3-butadiene: N#CC[C@H]1CC=CC[C@H]1C#N, barrier 19.8 kcal/mol, ΔE -46.4 kcal/mol
pyrrole: N#CC[C@H]1[C@@H](C#N)[C@@H]2C=C[C@H]1N2, barrier 22.0 kcal/mol, ΔE -6.8 kcal/mol
vinyl alcohol: N#C/C=C\CC(=N)CC=O, barrier 22.2 kcal/mol, ΔE -16.2 kcal/mol
hydrogen bromide: N#C/C=C\CC(=N)Br, barrier 30.0 kcal/mol, ΔE -6.8 kcal/mol
nitric acid: N#CC[C@H]1ON(O)O[C@H]1C#N, barrier 31.4 kcal/mol, ΔE -2.4 kcal/mol
furan: N#CC/C=C\C1=N[C@H]2C=C[C@@H]1O2, barrier 32.9 kcal/mol, ΔE 13.1 kcal/mol
formic acid: N#CCC(CC#N)OC=O, barrier 33.4 kcal/mol, ΔE -15.7 kcal/mol
boron trifluoride: N#CC/C=C\C(F)=N\B(F)F, barrier 36.4 kcal/mol, ΔE 13.6 kcal/mol
phosphine: N#CC/C=C\C(=N)P, barrier 53.0 kcal/mol, ΔE -5.9 kcal/mol
trimethylphosphine: CP(C)CC(C=C=N)CC#N, barrier 84.8 kcal/mol, ΔE 1.6 kcal/mol

-----

[4+2] cycloaddition, calculated (gas phase, no zero-point energy; relative to separate molecules; ±4 kJ/mol)

(barrier, reaction energy; kJ/mol)
C=CO.N#C/C=C/Oc1ccccc1>>O[C@@H]1C[C@@H](Oc2ccccc2)C=C=N1  155  +67
N#C/C=C\N.c1c[nH]cn1>>N[C@@H]1C=C=N[C@@H]2NC=N[C@H]12  226  +169
C#C/C=C\C#N.C=P>>C#CC1C=C=NPC1  110  -3
N#C/C=C\OC(F)(F)F.c1ccoc1>>N#C[C@@H]1[C@H](OC(F)(F)F)[C@@H]2C=C[C@H]1O2  85  -53
N#C/C=C\[SiH3].c1ccncc1>>N#C[C@@H]1[C@H]2C=C[C@H](N=C2)[C@@H]1[SiH3]  112  -10
C=CC=C.N#C/C=C\c1ccco1>>N#C/C=C\[C@@]12CC=CC[C@@H]1C=CO2  123  -79
~~~

# Result
C/C=C\C#N.O=[N+]=O → CC=C=C=N[N+](=O)O: 1.50

-----

Partners for N#C/C=C\CC#N: lowest computed barriers found (gas phase, no zero-point energy; relative to separate molecules; closed-shell steps only; from a machine-learned potential, ±0.8 kcal/mol)

formonitrile oxide: N#CC/C=C\c1ncno1, barrier 14.6 kcal/mol, ΔE -54.7 kcal/mol
1,3-butadiene: N#CC[C@H]1CC=CC[C@H]1C#N, barrier 19.8 kcal/mol, ΔE -46.4 kcal/mol
pyrrole: N#CC[C@H]1[C@@H](C#N)[C@@H]2C=C[C@H]1N2, barrier 22.0 kcal/mol, ΔE -6.8 kcal/mol
vinyl alcohol: N#C/C=C\CC(=N)CC=O, barrier 22.2 kcal/mol, ΔE -16.2 kcal/mol
hydrogen bromide: N#C/C=C\CC(=N)Br, barrier 30.0 kcal/mol, ΔE -6.8 kcal/mol
nitric acid: N#CC[C@H]1ON(O)O[C@H]1C#N, barrier 31.4 kcal/mol, ΔE -2.4 kcal/mol
furan: N#CC/C=C\C1=N[C@H]2C=C[C@@H]1O2, barrier 32.9 kcal/mol, ΔE 13.1 kcal/mol
formic acid: N#CCC(CC#N)OC=O, barrier 33.4 kcal/mol, ΔE -15.7 kcal/mol
boron trifluoride: N#CC/C=C\C(F)=N\B(F)F, barrier 36.4 kcal/mol, ΔE 13.6 kcal/mol
phosphine: N#CC/C=C\C(=N)P, barrier 53.0 kcal/mol, ΔE -5.9 kcal/mol
trimethylphosphine: CP(C)CC(C=C=N)CC#N, barrier 84.8 kcal/mol, ΔE 1.6 kcal/mol

-----

[4+2] cycloaddition, calculated (gas phase, no zero-point energy; relative to separate molecules; ±4 kJ/mol)

(barrier, reaction energy; kJ/mol)
C=CO.N#C/C=C/Oc1ccccc1>>O[C@@H]1C[C@@H](Oc2ccccc2)C=C=N1  155  +67
N#C/C=C\N.c1c[nH]cn1>>N[C@@H]1C=C=N[C@@H]2NC=N[C@H]12  226  +169
C#C/C=C\C#N.C=P>>C#CC1C=C=NPC1  110  -3
N#C/C=C\OC(F)(F)F.c1ccoc1>>N#C[C@@H]1[C@H](OC(F)(F)F)[C@@H]2C=C[C@H]1O2  85  -53
N#C/C=C\[SiH3].c1ccncc1>>N#C[C@@H]1[C@H]2C=C[C@H](N=C2)[C@@H]1[SiH3]  112  -10
C=CC=C.N#C/C=C\c1ccco1>>N#C/C=C\[C@@]12CC=CC[C@@H]1C=CO2  123  -79